HC Deb 04 March 1964 vol 690 cc1397-402

Amendments made: In page 13, line 42, leave out "other than" and insert "not being".

In line 42, after "or", insert "a".

In line 45, after "or", insert "a".

In page 14, line 5, at end insert "and".—[Vice-Admiral Hughes Hallett.]

Mr. Mellish

I beg to move, in page 14, line 16, to leave out from powers "to "as" in line 17.

It may be convenient with this to take the Amendment in page 14, line 18, at the end Ito insert: provided that where the power sought is the power to acquire land compulsorily the application shall be for an order conferring such power on the Council", This point was raised in Committee by my hat Friend the Member for Edinburgh, Leith (Mr. Hoy). It is concerned with the powers of the compulsory purchase of land. As it stands, the Clause says: …may make a written application to the Minister for the making by him of an order conferring on the applicant, some other designated person or a body to be constituted for the purpose by the Order (according a, may be spec field in the application) all such powers (including, in particular, power to acquire land compulsorily) as are requisite for enabling that object to be achieved. We recognise the need for land to be so compulsorily acquired, but it is unique that in theory and in practice we are to confer that right on a harbour authority or other designated person or body. We thought that it was always an accepted principle that this important power was not to be given to anyone lightly, and was to be given only to local authorities and statutory bodies. We have moved the Amendment not with any intention of dividing the House but in order to have a chance of a further discussion of the point. We should like the Minister further to explain how he envisages the Clause working in its present form. We should like to hear what he has to say, because in Committee the Parliamentary Secretary told us that he was anxious to allay any fears which we might express.

Mr. Marples

I am grateful to the hon. Member for moving the Amendments and so giving me the opportunity to explain how this provision works. The two Amendments would mean that if, in any I arbour empowerment order made under the Clause, it was desired to include a provision authorising the compulsory acquisition of land required for the improvement of an existing harbour or the construction of a new artificial harbour, the land would have to be acquired by the National Ports Council, who would hold it and presumably act as its owners.

The fear in the hon. Member's mind is that a private commercial undertaking may persuade the Minister of Transport of the day, and Parliament, to give it powers of compulsory acquisition in order to develop a new harbour, and may then defeat the original purpose of the order either by reselling all or part of the land which it had acquired compulsorily, or by disposing of the whole harbour undertaking to another commercial concern, pocketing the profits in the process. I have some sympathy with what I believe is in the hon. Member's mind, but I hope to be able to satisfy the House that the hon. Member's apprehensions are largely groundless, and that the proposal for dealing with the problem in the way that he suggests is not well-founded.

I can put forward three reasons why the Amendments should be resisted. First, a sufficient degree of control in respect of the sale or disposal of a harbour development undertaking as a whole can be achieved by making suitable provision in the empowerment order. As for the disposal of surplus land which may have been compulsorily acquired, this situation should not arise if the Minister does his job properly in making the harbour empowerment order. If it were felt that safeguards were required to prevent surplus land from being disposed of improperly, this could be provided for in the order. Thirdly, in respect of the sale or disposal of a harbour development undertaking as a whole by a commercial concern authorised to construct the works by a harbour empowerment order, I agree that appropriate control is necessary. The question is: what should the proper control be, and how can it be enforced?

In harbour enactments it is common form to provide that the authority shall exercise its power to sell or lease its undertaking only with the previous consent of the Minister. That has been done in the last seven or eight years in almost every case—at least in those that I have been able to discover. Such a concern could dispose of its undertaking by sale or lease only on such terms and conditions as the Minister of the day approved. Therefore, it is clear that the Minister, quite rightly, has tight control.

I can give a number of examples. There was the Esso Petroleum Company Act, 1957, the B.P. Trading Company Act of the same year and the Killingholme Jetty Act, 1963. The House will agree that it is reasonable to assume that any Minister would include such a condition in a harbour empowerment order which gave a commercial concern power to acquire land compulsorily. In this respect the empowerment orders will follow what has become practically standard form in recent Acts of Parliament of this kind, by providing the same safeguards as have been included in previous Acts.

It would be improper to allow a private concern to have the right compulsorily to acquire land and then to sell either the whole undertaking, or that part which was surplus to its requirements, for another purpose—to build a cinema, or a block of offices, for example. The proper place to provide for this is in the empowerment order.

In the past it has been a powerful deterrent to any developer who thought that he might get something for nothing by way of a compulsory purchase order. The Bill provides that the Minister "may" include provisions of this kind. He is not forced to do so, but he does so in fact. But because every empowerment order covers a wide variety of circumstances, it would be difficult to provide in the Bill precisely what he should do.

I believe that the Minister of the day should be allowed some discretion. I can give the hon. Member for Bermondsey (Mr. Mellish) an undertaking that I certainly would not agree to an empowerment order which gave a private firm the right compulsorily to acquire property to develop a harbour and then to sell off a nice piece of surplus land at a fat profit. I should certainly provide in the order that the firm could not do such a thing without the consent of the Minister.

Harbour empowerment orders do not rest only with the Minister. There are other safeguards. They are subject to a very elaborate procedure. They have to be publicly advertised, made subject to objections, vetted at a public inquiry, and so on, before they reach Parliament, and then, when they get to Parliament, they have to go through the full rigours of special Parliamentary procedure. It is not a matter which is left solely to the Minister's discretion. Outside bodies and Members of this House are able to make their views known, and to object. Even if a Minister were so misguided as not to have proper safeguards in the order, hon. Members would be able to make their views known.

I agree with what the hon. Member for Bermondsey has in mind, but I believe that the position is adequately covered by the existing procedure, first, because I do not think that any Minister, of any party, would leave a harbour empowerment order wide open to be exploited in this way and, secondly, because even if he did the procedure which has to be gone through—the public inquiry and the special Parliamentary procedure—would be of a sufficiently searching character to make certain that the power was not abused. With that assurance, I hope that the hon. Member will agree to withdraw the Amendment.

Mr. Mellish

I willingly agree. The Minister has gone out of his way to explain this matter in detail and to assure us that there are so many safeguards that the fears that I have expressed are not realistic. In those circumstances, I beg to ask leave to withdraw the Amendment.

Amendment, by leave, withdrawn.

8.0 p.m.

Vice-Admiral Hughes Hallett

I beg to move, in page 14, line 20, to leave out "any" and insert "either or both".

With some trepidation, I venture to suggest that this Amendment links up as a drafting Amendment with the next three or the Notice Order Paper. I do not know whether the hon. Member for Southampton, Itchen (Dr. King) would agree that they should be taken together.

Dr. King

I have no objection.

The page is interrupted here by a data listing:
____________
Loss of hydrogen chloride, calculated (gas phase, no zero-point energy; products apart; closed-shell steps only)

(reaction energy, barrier; kcal/mol)
OC1OC1(Cl)Cl>>Cl.O=CC(=O)Cl  -13 ± 1  15 ± 1
CC(N)(Cl)C(=S)CCl>>CC(=N)C(=S)CCl.Cl  12 ± 1  20 ± 1
CCC(=N)C(N)Cl>>CCC(=N)C=N.Cl  16 ± 1  24 ± 1
CC(=C=N)C(C)(Cl)CF>>C/C(C#N)=C(\C)CF.Cl  -8 ± 1  31 ± 1
CC(=O)[C@@H](F)[C@@H](O)Cl>>CC(=O)/C(F)=C\O.Cl  11 ± 1  43 ± 1
FC(F)(P)/N=C\Cl>>Cl.[C-]#[N+]C(F)(F)P  23 ± 1  44 ± 1
[NH2+]=C([BH2-]Cl)CO>>B/C(N)=C/O.Cl  36 ± 1  48 ± 1
C=C=C(C)C(Cl)C=O>>C#C/C(C)=C\C=O.Cl  12 ± 1  50 ± 1
C/C=C(/C)SSCl>>C=CC(C)=S=S.Cl  17 ± 1  50 ± 2
CC(C)/C=C(\F)C(O)Cl>>CC(C)=C/C(F)=C\O.Cl  18 ± 1  53 ± 1
CC(C)(Cl)CC1CC[SiH2]CC1>>CC(C)=CC1CC[SiH2]CC1.Cl  19 ± 1  53 ± 1
CC(Cl)CCC[SiH3]>>C/C=C/CC[SiH3].Cl  20 ± 1  56 ± 1
CC(Cl)CCN>>C/C=C/CN.Cl  19 ± 1  57 ± 1
CC(Cl)CCC[SiH3]>>C=CCCC[SiH3].Cl  22 ± 1  57 ± 1
CC[C@@H](Cl)[C@H](C)Cl>>C=CC(Cl)CC.Cl  21 ± 1  58 ± 1
CN[C@@](C)(C(C)=S)[C@@](C)(Cl)Br>>C=C(Br)C(C)(NC)C(C)=S.Cl  17 ± 1  60 ± 1
CC(CCF)CCCl>>C=CC(C)CCF.Cl  18 ± 1  61 ± 1
CC[C@@H](Cl)[C@H](C)Cl>>CC/C=C(/C)Cl.Cl  18 ± 1  61 ± 1
CC[C@@](C)(Cl)[C@](F)(Br)N(C)C>>C/C=C(/C)C(F)(Br)N(C)C.Cl  18 ± 1  63 ± 1
B/C=C/C(F)CCl>>B/C=C/C(=C)F.Cl  12 ± 1  65 ± 1

* * *

Isomers, calculated energies in kJ/mol (gas phase, no zero-point energy; best shapes found; ±3 kJ/mol)

| isomer | energy |
|---|---|
| CC1=C(F)C(=O)OC1CN | 0 |
| C=C1[C@@H](F)C(=O)O[C@@H]1CN | 38 |
| C=C1C(F)=C(O)OC1CN | 122 |
| NCC(O)C1=C(F)C(=O)C1 | 152 |
| C=C(C(F)=C=O)C(O)CN | 182 |

---

| isomer | energy |
|---|---|
| CCOP(O)C(C)CC | 0 |
| CCC(CC)P(O)CO | 87 |
| CCC(C)P(O)COC | 127 |

---

| isomer | energy |
|---|---|
| F[C@@H]1NS[C@]1(F)Br | 0 |
| F[C@@H](Br)[C@]1(F)NS1 | 5 |
| F/C(=[NH+]\[S-])C(F)Br | 22 |
| F/C(=[NH+]/[S-])C(F)Br | 38 |
| FNC(=S)C(F)Br | 120 |

---

| isomer | energy |
|---|---|
| C=C(F)C1(CC)CCOC1 | 0 |
| C=C[C@@]1(CC)COC[C@H]1F | 16 |
| C=CC(CC)(CO)C(=C)F | 48 |

---

| isomer | energy |
|---|---|
| C[C@@H]1/C(=C/Br)CO[C@@H]1O | 0 |
| C/C(C=O)=C(/CO)CBr | 23 |
| C/C(C=O)=C(\CO)CBr | 26 |
| CC(=C/O)/C(=C/Br)CO | 42 |
| C/C(=C/O)C1(CBr)CO1 | 89 |
| CC1(CO)OC/C1=C\Br | 105 |

---

| isomer | energy |
|---|---|
| CC1=CC(Cl)=C(O)C1 | 0 |
| CC#CC(Cl)C(C)=O | 101 |
| C=C1O/C(=C/C)C1Cl | 132 |
| C=C(O)C(Cl)C#CC | 146 |
| C=C=C1[C@@H](Cl)[C@@]1(C)O | 228 |
____________

Vice-Admiral Hughes Hallett

They are all drafting Amendments.

Dr. King

I am not criticising the drafting. I am defending the draftsmen against themselves. This Amendment proposes to substitute the words "either or both" for the word "any". This subsection tells a person that he can apply to the Ministry of Agriculture, Fisheries and Food to do one or more of a number of things. In all there are seven things that he can do, although they are grouped under two headings.

There are three under the first heading, (a). He can seek the improvement, maintenance or management of a fishery harbour. The next heading—(b)—contains four things: the construction, improvement, maintenance or management of a dock at a fishery harbour or a wharf at such a harbour Because there are seven things which he can do, the draftsmen, rightly I think, wrote originally: …where a person is desirous of securing the achievement of any of the following objects, namely,— then follows the seven things under two groups.

The word "any" makes perfect sense. The Committee and the Minister accepted it. The draftsman wrote it and now he is proposing, for reasons which I know, but which I think are wrong, to substitute the words, "either or both" or "any". That is, three words for one without affecting at all the sense, or, indeed, not improving it. I suggest that the Amendment should not be made

Vice-Admiral Hughes Hallett

I confess that I always experience some difficulty when arguing with the hon. Member for Itchen (Dr. King) on the subject of the English language. But without pretending to be able to see into the mind of the Parliamentary draftsman I should have thought that the reason he wanted to put "either or both" is it is followed by (a) or (b).

Amendment agreed to.

Further Amendments made: In page 14, line 22, at end insert "and".

In page 14, line 24, after "or", insert "of".

In line 44, leave out "or wharf at a marine work" and insert at a marine work or a wharf at such a work."—[Vice Admiral Hughes Hallett.]